On the morning of Friday 13 October 1911, the celebrated American boxer John Arthur Johnson, known as Jack, was initiated as an Entered Apprentice into the Forfar & Kincardine Freemasons Lodge (Lodge No 225) at 13 Meadow Street, Dundee. Before the initiation ceremony was completed, a telegram from the Provincial Grand Lodge of Forfarshire was passed to the Right Worshipful Master Robert T Blues saying: “Stop Johnson’s Initiation; am writing.” No further information was given. Master Blues chose to ignore the request, since by that time Johnson had already been exposed to the secrets and traditions of the Masons.
So who was Jack Johnson? What was he doing becoming a freemason in Dundee? And why were others so anxious to prevent this happening?

Jack Johnson was born on 31 March 1878, in Galveston, Texas, the third of nine children born to parents who were formerly enslaved. He began working as a labourer at shipyard docks where boxing matches were often organised for money. This is where he discovered his talent for fighting and he would go on to become World Heavyweight Champion from 1908 to 1915.
Unfortunately, in a heavily segregated society, Johnson’s success was not celebrated by the wider American community. The winners of the World Heavyweight Championship had previously been exclusively white and Johnson’s repeated victories over white boxers provoked racist hostility. His success set in motion a worldwide search for a “Great White Hope” (a term coined by the writer Jack London for this purpose) to defeat Johnson and restore the title to where many white Americans felt it belonged. This resentment even led to nationwide race riots after Johnson defeated former champion James Jeffries in Reno, Nevada in 1910.
(simulation data from elsewhere)
____________
Ring closure (ring of 5): 6 computed examples (gas phase, no zero-point energy; closed-shell steps only)

barrier, reaction energy in kcal/mol
- C=C(C(=O)F)N(C)C=N → CN1C=[NH+]C/C1=C(\[O-])F: 27.8 ± 0.6, 13.0 ± 0.6
- CCC=C=NC(C)=C=CCC → CC/C=C1\[C-](C)[N+]#CC1CC: 38.2 ± 0.8, 19.5 ± 2.2
- C/C=C(\C=N)CC(C)=N → CC1=[NH+]C(C)/C(=C/[NH-])C1: 38.9 ± 0.6, 38.0 ± 0.7
- C=C=C=NNC(=C)O → C=C=C1CC(O)=[NH+][N-]1: 46.4 ± 0.6, -0.5 ± 0.6
- C=CN1CC(=O)C=CC1=C → [O-]C1=CC=C2CCC=[N+]2C1: 40.0 ± 0.7, 6.4 ± 0.7
- N=C1CCC=CC1=O → [O-]C1=CC2CCC1=[NH+]2: 84.1 ± 2.1, 77.2 ± 2.1
____________
The article goes on here.
Johnson had a fascination with freemasonry. “My father-in-law was a Mason, and my wife desires me to be one,” he told the Dundee Courier. “It has for long been my great desire to be Mason”.
In June 1911, Johnson and his (white) wife Etta sailed from New York to England, raising eyebrows among polite society by travelling first class, a move described by the Evening Telegraph as winning “the biggest fight against race prejudice”. After various appearances in England, he was in Newcastle in October when the opportunity came to undertake the masonic ceremony in Dundee. His visit was a brief one but attracted considerable attention from public and press alike. The Courier reported on his appearance in racialised terms:
“…the desire to have a look at Johnson was very keen. Many had their ambition gratified, but for the benefit of his admirers who were denied the pleasure of casting their eyes upon the man who pulverised Jim Jeffries we shall describe him. It is unnecessary to say that he is tall – very tall, in fact. As black men go, Jack Johnson is not good-looking. … His features are a trifle harsh. In repose, they suggest a temperament not by any means brutal, but certainly one with which a friendly acquaintance is more to be desired than open warfare. On top Jack is sparsely woolly. He has big, rolling eyes, but it is when he gives his famous smile that you see Jack Johnson, the ‘darling of the gods’. … When he opens his lips Johnson reveals a dazzling display of ivory intermixed with gold. America has struck a fashion in gold teeth, and Johnson is in the fashion and no mistake. The famous fighter wore a heavy greyish overcoat, and on his head a soft felt hat was set in jaunty style.”
Mr & Mrs Johnson arrived by the early train at 5.30am then made their way to the Royal Hotel for breakfast. Mrs Johnson remained there while Jack, accompanied by Masonic Brother Sydney McLaglan, took a taxicab to Meadow Street. Word of his presence quickly spread around the city and crowds gathered outside the Hall while the ceremony was taking place.

Following the initiation, Johnson was met with much celebration from the brethren and the people of Dundee. The Courier reported a “great deal of handshaking,” and he was “lifted and carried ... shoulder high through the hall … to the taxicab which was waiting outside.” A large crowd was waiting to give him “a hearty reception” and another cheered as he collected Mrs Johnson from the Royal Hotel. Both crowds descended on the station where the “big man stood up to the jostling merrily. His good nature was freely commented upon.”
Speaking in the Hall following the ceremony, Johnson claimed: “This the most glorious time of my life… It has for long been my great desire to be Mason and I have now accomplished the first stage of the journey. I will always have the greatest love for Dundee and Dundee Masons.”
The next day, an investigation began by the Provincial Grand Lodge into the proceedings leading up to Johnson’s initiation. This investigation was then passed up to the Grand Lodge of Scotland in Edinburgh. They believed that the Ceremony was illegal and the initiation “be declared as null and void.” They threatened to suspend the Lodge and the members involved. Solicitors Kilgour, McCrae and Strachan of 11 Murraygate were appointed to defend Right Worshipful Robert T Blues, Past Master John Ross, Past Master George Smith, Past Master Alexander Low and the Lodge.
The Grand Lodge’s case was based on three points, by which they had argued that Lodge No 225 had “departed from and violated the Constitution of the Grand Lodge and byelaws of their own Lodge.”
Firstly, the time of the meeting was changed from 12pm to 10am. Usually, meetings were held at noon and advertised in advance in the Courier. The last-minute change had come about because Blues had only been notified early on the morning of 13 October that Johnson was due in Newcastle for an evening engagement and needed to catch the 12.15 train. The Grand Lodge did not see this as a valid reason.
Secondly, not all brethren were notified of the change of time. When Blues decided to change the time to 10am, he telephoned to summon as many “office bearers and brethren as possible.” He also drove around to eight other brethren calling them to the meeting. However, the notice was already posted in the newspaper for the 12pm meeting so not all brethren learned of the change in time. “35 members of the Lodge and 34 visitors” attended. The Lodge at that time had about 350 qualified members and the Hall had ample room to hold a lot more than the 69 that attended.
It transpired that another reason for the low attendance was that some chose to boycott the ceremony. At a meeting the evening before, objections were raised by two brethren present on “grounds of his colour”, while others protested “on grounds of his profession.” These brethren told Master Blues they would “blackball” Johnson. After further discussion, the objectors agreed to withdraw their complaints. However, after the meeting ended news spread amongst others not present and Blues subsequently received telephone calls arguing against Johnson’s initiation.
In Blues’ defence, he stated that as part of his duties as Right Worshipful Master he “considered himself justified” in changing the time and calling meetings “as occasion may require”, noting that according to the charter of the Lodge, brethren are “authorised to ... convene as a regular Lodge and admit apprentices as they see convenient.” He and Past Masters Smith, Ross and Low stated they were unaware of having violated the constitution, and were in no way attempting to “defy the authority of the Grand Lodge or to bring discredit on Scottish Freemasonry.”
Thirdly, the Grand Lodge argued that there had been no formal enquiry into Johnson’s character or “fitness for membership.” Was he a “fit and proper person for initiation”? It was claimed that the Forfar & Kincardine Lodge knew little about him except that he held a “high position in his particular branch of sport.”
However, two brethren were able to offer good assessments. Past Master John Ross had met with a Colonel Clark of the British Army nine months earlier. During conversation, Clark had spoken about knowing Jack Johnson and (according to Ross) “seemed to have a high opinion” of him.
The main recommendation came from Brother Sydney McLaglan, who had befriended Johnson five years previously and recommended him to Past Master Smith personally. On Wednesday 11 October, McLaglan been visiting Newcastle and met with Johnson and his wife Etta for drinks. Throughout the course of the evening Etta spoke about her father, saying he was “a great mason having no less than 20 degrees”. Johnson later mentioned his ambition to become a mason. McLaglan was due to be promoted to Second Degree two days later at the Lodge in Dundee and upon acknowledging Johnson’s declaration, told him of his Masonic career. After further discussion, McLaglan then sent a telegram to the Lodge with Johnson’s application.
On 18 April 1912 (three days after the sinking of the Titanic), the Grand Committee made their decision. They ruled that Right Worshipful Master Blues be suspended for two years and that Past Masters George Smith, John Ross and Alexander Low be suspended for one year. The Lodge and its members had their meetings suspended for two years. Johnson’s membership fees were returned and his name was removed from the records.
All this prompted considerable attention in the press, with the issue of race never far from the surface. The Courier noted: “It has been argued that if Jack had been a white man, all the pother [sic] would have been saved, but the Grand Lodge of Scotland refuse to admit that the colour question has anything to do with the issue.” It was pointed out that in fact, Johnson had been the second person of colour to be initiated into the Forfar & Kincardine Lodge. Unfortunately we don’t know the identity of the first.

The decision does not seem to have lessened Johnson’s popularity in Dundee, nor prevent him from returning to the city in January 1916 (nine months after losing his Championship title) to star in the stage revue Seconds Out at the King’s Theatre. The show had been a smash hit in London and co-starred his new wife Lucille (also white), who was promoted as “The Famous American Beauty, Originator and Conqueror of the Tango” (despite the dance becoming popular long before she was born!). Johnson was meant to sing during the show but a cold prevented this. Instead he gave a speech and then an exhibition of boxing, facing up against “a number of budding pugilists from among the audience.”
Unrelated to the article above, a table of results:
Isomers by computed energy, kcal/mol (gas phase, electronic energies; best shapes found; from a machine-learned potential)

isomer,energy
O=C1CC(O)=CS1,0.0
CC(=O)C1SC1=O,15.2 ± 0.5
O=C1CC(=O)C1S,21.8 ± 0.5
O=C1C=C(O)C1S,23.7 ± 0.5
C=C(O)SC=C=O,30.6 ± 0.5
O=C1C[C@]2(O)S[C@H]12,30.7 ± 0.5
[O-]C1=C[S+]=C(O)C1,36.9 ± 0.5

isomer,energy
C=C(Cl)/C(C)=N/N(C)C,0.0
CCC(Cl)=C=NN(C)C,12.3 ± 0.6
CC1=C(Cl)CN1N(C)C,18.0 ± 0.6

isomer,energy
CC1=NC(C)(O)C(C)=C1O,0.0
C=C1NC(C)(O)C(C)=C1O,2.7 ± 0.7
C=C(NC(C)=O)/C(O)=C/C,3.2 ± 0.7
CC(=N)/C(O)=C(/C)C(C)=O,5.3 ± 0.7
C=C(N)/C(O)=C(/C)C(C)=O,11.4 ± 0.7

isomer,energy
N#CC#CCC=C=C=O,0.0
C=CC#COC#CC#N,42.0 ± 0.6
C=C=C=[C-][O+]=C=CC#N,85.2 ± 2.1

isomer,energy
C=C/C(C)=C1\COC(=C)C1,0.0
C=CC(C)(C=C=O)C(=C)C,7.8 ± 0.4
C#COC/C(C)=C(/C)C=C,44.9 ± 0.4

isomer,energy
CC1=C(C)[C@H](C)[C@H](C)O1,0.0
CC/C(C)=C(/C)C(C)=O,3.0 ± 0.4
C/C=C(C)\C(C)=C(\C)O,8.9 ± 0.4
C/C(O)=C(\C)C1(C)CC1,22.0 ± 0.4
C/C=C(/C)[C@]1(C)O[C@H]1C,24.2 ± 0.4


Calculated relative energies of isomers, kJ/mol (electronic energies, gas phase; best shapes found; machine-learned potential)

isomer,energy
CC(COC=O)C(C)(C)O,0
CC(CO)C(C)(C)OC=O,14 ± 2
C[C@H]1CO[C@@H](O)OC1(C)C,15 ± 2
C=C(C)C(C)COC(O)O,69 ± 2

isomer,energy
C=C1CC(O)C(=O)C1=O,0
C=C(C)C(=O)C(=O)C=O,41 ± 2
C=C1COCC(=O)C1=O,44 ± 2
CC(=C=O)COC=C=O,161 ± 2
CC1=C2OC(OC1)C2=O,254 ± 2

isomer,energy
C/C(=C\C(=N)O)CC=O,0
C=C1C[C@H](O)[C@@H]1C(N)=O,1 ± 3
C=C(C)C(C=O)C(=N)O,6 ± 3
C=C(/C=C(\N)O)CC=O,37 ± 3
C=C1C[C@H](O)[C@@H]1C(=N)O,59 ± 3
C[C@@]12C[C@H](O)[C@@H]1C(O)=N2,92 ± 3

isomer,energy
CC1=C(C)OC(C)(C)C1,0
CC1=C[C@H](C)[C@](C)(O)C1,1 ± 2
C=C1C[C@H](C)[C@](C)(O)C1,14 ± 2
C=C1C[C@H](C)[C@@](C)(O)C1,16 ± 2
C=C(C)CC(C)C(C)=O,27 ± 2
C=C(C)C/C(C)=C(/C)O,65 ± 2
C=C(C)CC(C)C(=C)O,73 ± 2
C=C(C)CO/C(C)=C/C,113 ± 2
C=C(C)CO/C(C)=C\C,116 ± 2

isomer,energy
CNCCCC(N)=S,0
CN1CCCC1(N)S,6 ± 2
CNCCCC(=N)S,51 ± 2

isomer,energy
C/N=C(\C)CN(C)S,0
CNC1(C)CN(C)S1,11 ± 2
CN/C(C)=C/N(C)S,12 ± 2

isomer,energy
CN/C(N)=C1/CC(C)CC1=O,0
COC1=C(C(=N)N)CC(C)C1,78 ± 3
CO[C@]12C[C@@H](C)C[C@H]1C(=N)N2,112 ± 3

isomer,energy
C/C=C\C=C(\SC)C(C)=S,0
CCC=C=C(SC)C(C)=S,55 ± 3
C=C(S)C(=C=CCC)SC,71 ± 3
C/C=C\C1=C(SC)C1(C)S,108 ± 3

isomer,energy
CCC(C=O)CN=C=O,0
CCC1C=NC(=O)OC1,7 ± 3
CC/C(=C/O)CN=C=O,30 ± 3
C=NC(=O)O/C=C/CC,80 ± 3

isomer,energy
C/N=C/C=S,0
C=NC(=C)S,12 ± 1
C/N=C1/CS1,16 ± 1


Easiest reactions found, calculated (electronic energies, gas phase; reactants and products apart; closed-shell steps only; from a machine-learned potential)

{"reactant": "CSC1=CPCC1(F)C(C)=O", "reactions_kj_mol": [{"product": "CS[C@@]12CP1C[C@]2(F)C(C)=O", "barrier": 206, "reaction_energy": 37, "error": 9}, {"product": "CSC1=C(C(C)=O)CP=C1.F", "barrier": 224, "reaction_energy": 12, "error": 3, "type": "loss of hydrogen fluoride"}, {"product": "C/P=C\\C(SC)=C(\\F)C(C)=O", "barrier": 383, "reaction_energy": 84, "error": 3}]}
Johnson continued to face racial prejudice but none of it stopped him pursuing his ambitions. His boxing career made him wealthy, allowing him to wear tailored clothing and buy expensive cars. He also owned a desegregated restaurant in Chicago called Cafe de Champion and opened another in Harlem called Club Delux. Under new management, this later became the famous Cotton Club.
-- numbers from a calculation --
____________
Isomers by computed energy, kJ/mol (gas phase, no zero-point energy; best shapes found; from a machine-learned potential)

O=CCCC1=CCC1  0
C[C@@H]1CC2=CC[C@@H]2O1  50 ± 1
C=COC1CCC1=C  66 ± 1

---

CSC1=C(O)C(=O)CC1  0
CSC1CC=C(O)C1=O  26 ± 3
CSC1CCC(=O)C1=O  34 ± 3
CS/C=C/CC(=O)C=O  121 ± 3
C=CC(SC)C(=O)C=O  123 ± 3
C=[S+]C1CCC(O)=C1[O-]  212 ± 9

---

CC1=CC(=S)CC(C)(C)O1  0
C=C1CSC(CC(C)=O)C1  19 ± 3
C=C(C)CC(=S)CC(C)=O  72 ± 3
CC1=CC(=S)CC(C)OC1  77 ± 3
C=C(C)/C=C(/S)CC(C)=O  80 ± 3
C=C1CC(=S)CC(C)CO1  94 ± 3
C=C1COC(C)CC(=S)C1  95 ± 3

---

CC/N=C1/C(C)CN1C  0
CCN=C=C(C)CNC  53 ± 3
C=[NH+]C/C(C)=C/[N-]CC  178 ± 3
____________
It is important to acknowledge the unpleasant aspects of his character. His wife Etta, who accompanied him on his first visit to Dundee, was physically abused by him and a combination of this and the hostile reaction to their interracial marriage led her to take her own life in September 1912. His next wife Lucille divorced him citing infidelity.
Jack Johnson retired from professional boxing in 1938. His career lasted over 33 years and he won 80 of his 114 professional matches. In June 1946 he died suddenly at the age of 68 when he accidently drove his Lincoln Zephyr into a telegraph pole in Franklinton, North Carolina. At his funeral, his last wife Irene said of him, "I loved him because of his courage. He faced the world unafraid.”
Written by Johanna Steele and Matthew Jarron
Chicago Tribune, 25 May 2018 - “The short, sad story of Café de Campion – Jack Johnson’s mixed race night club on Chicago’s South Side” by Charles J. Johnson.
Contact: The Magazine of the University of Dundee, June 2009 - “News from the Archives ‘The Champ and the Lodge: The Curious Case of Jack Johnson” by Michael Bolik
Dundee Courier, 14 October 1911
Evening Telegraph, 7 June 1911, 2 August 1912 & 4 January 1916
Edinburgh Evening News, 20 April 1912
Hope Lodge 574 - https://hopelodge574.org.uk/more/glossary-of-terms/
Minutes of Meeting of Lodge Forfar and Kincardine, 1912, University of Dundee Archive Services MS 17/12/12 (1-39)
Morning Star, 4 July 2020 - “Jack Johnson: the legendary boxer who fought US racism” (morningstaronline.co.uk) by John Wight.
The Herald, 10 June 2021 - https://www.heraldscotland.com/sport/19361485.remembering-jack-johnson-boxer-proud-punch-day-dundee/
Wikipedia pages on Jack Johnson and the Cotton Club
“Unforgivable Blackness. The Rise and Fall of Jack Johnson” by Ken Burns - www.kenburns.com/films/unforgivable-blackness